Material.
'''
Calculated reactions, lowest barriers found (electronic energies, gas phase; products apart; closed-shell steps only; machine-learned potential)

**C=C1CC[C@H](O)C[C@@H]1C**

| product | barrier (kcal/mol) | reaction energy (kcal/mol) |
|---|---|---|
| C=C1CCC=CC1C.O | 72.2 ± 0.4 | 13.7 ± 0.4 |
| C=C1CC=CCC1C.O | 74.9 ± 0.4 | 13.4 ± 0.4 |
| C=C(CCC=O)C(C)C | 89.5 ± 0.4 | 13.0 ± 0.4 |
| C=C(CC)C(C)CC=O | 91.0 ± 0.4 | 12.6 ± 0.4 |
| C=C1C[C@H](O)CC[C@@H]1C | 99.6 ± 0.4 | -0.9 ± 0.4 |

---

**C[C@H]1C(=C=O)O[C@H]1O**

| product | barrier (kcal/mol) | reaction energy (kcal/mol) |
|---|---|---|
| CC(C=O)C(=O)C=O | 39.1 ± 0.3 | -33.2 ± 0.3 |
| CC(C=O)C(O)=C=O | 40.4 ± 0.3 | -16.8 ± 0.3 |

---

**CC(CS)N(P)C#N**

| product | barrier (kcal/mol) | reaction energy (kcal/mol) |
|---|---|---|
| CC1CSC(=N)N1P | 48.6 ± 0.6 | -17.0 ± 0.6 |
| C/C=C/S.N=C=NP | 52.8 ± 0.6 | 22.5 ± 0.6 |
| C=CCS.N=C=NP | 56.7 ± 0.6 | 24.4 ± 0.6 |
| CC(CS)N([PH-])C#[NH+] | 64.4 ± 0.6 | 44.4 ± 2.1 |
| CCCS.N#CN=P | 74.3 ± 2.1 | 24.1 ± 0.6 |
| C=CCS.N#CNP | 74.5 ± 0.6 | 22.8 ± 0.6 |
| C=S.CCN(P)C#N | 86.7 ± 0.6 | 29.9 ± 0.6 |

---

**OC/C=C\c1ccccc1**

| product | barrier (kcal/mol) | reaction energy (kcal/mol) |
|---|---|---|
| O[C@H]1C[C@@H]1c1ccccc1 | 68.7 ± 0.4 | 5.7 ± 0.4 |
| C=Cc1ccccc1.C=O | 73.9 ± 2.1 | 18.1 ± 0.4 |

* * *

Computed reactions, easiest found (electronic energies, gas phase; reactants and products apart; closed-shell steps only; machine-learned potential)

reactant: O=N[C@@H](Cl)C1=C[C@@H]1F
product: F.O=NC(Cl)=C1C=C1
barrier: 50.3 ± 0.6 kcal/mol
reaction energy: +9.4 ± 0.6 kcal/mol

reactant: O=N[C@@H](Cl)C1=C[C@@H]1F
product: [O-]/[NH+]=C(/Cl)C1=CC1F
barrier: 50.4 ± 0.6 kcal/mol
reaction energy: -8.4 ± 0.6 kcal/mol

reactant: O=N[C@@H](Cl)C1=C[C@@H]1F
product: ON1[C@@H](Cl)[C@@]12C=C2F
barrier: 58.6 ± 0.6 kcal/mol
reaction energy: +22.0 ± 0.6 kcal/mol

reactant: C=NC(C)C(=C=N)C(C)C
product: CC(C)[C@@]1(C#N)[C@@H](C)N1C
barrier: 34.8 ± 0.7 kcal/mol
reaction energy: -15.4 ± 0.7 kcal/mol

reactant: C=NC(C)C(=C=N)C(C)C
product: C=CN=C.CC(C)C#CN
barrier: 61.8 ± 0.7 kcal/mol
reaction energy: +35.6 ± 0.7 kcal/mol

reactant: C=NC(C)C(=C=N)C(C)C
product: C=N[C@@H](C)[C@@H](C#N)C(C)C
barrier: 66.8 ± 0.7 kcal/mol
reaction energy: -27.2 ± 0.7 kcal/mol

reactant: C=NC(C)C(=C=N)C(C)C
product: C=CC.C=NC(C)C#CN
barrier: 67.7 ± 0.7 kcal/mol
reaction energy: +37.4 ± 0.7 kcal/mol

reactant: N[C@@]1(O)N[C@H]1CF
product: NC(=O)C(N)CF
barrier: 24.3 ± 0.5 kcal/mol
reaction energy: -37.2 ± 0.5 kcal/mol

reactant: N[C@@]1(O)N[C@H]1CF
product: NC(=O)NCCF
barrier: 37.4 ± 0.5 kcal/mol
reaction energy: -42.8 ± 0.5 kcal/mol

reactant: C/C=C1/S[C@@H](C)C[C@H]1C=O
product: C=CC1=CCC(C)S1.C=O
barrier: 61.0 ± 0.7 kcal/mol
reaction energy: +28.2 ± 0.7 kcal/mol

reactant: C/C=C1/S[C@@H](C)C[C@H]1C=O
product: C=CCC(C=O)C(=S)CC
barrier: 65.4 ± 0.7 kcal/mol
reaction energy: +20.2 ± 0.7 kcal/mol

reactant: C/C=C1/S[C@@H](C)C[C@H]1C=O
product: C[C@H]1CC2=CO[C@H](C)[C@H]2S1
barrier: 69.3 ± 0.7 kcal/mol
reaction energy: +2.3 ± 0.7 kcal/mol

reactant: C/C=C1/S[C@@H](C)C[C@H]1C=O
product: C/C=C1/SC(C)C/C1=C\O
barrier: 70.0 ± 0.7 kcal/mol
reaction energy: +6.3 ± 0.7 kcal/mol

reactant: C/C=C1/S[C@@H](C)C[C@H]1C=O
product: C=CCC(C=O)/C(S)=C\C
barrier: 72.9 ± 0.8 kcal/mol
reaction energy: +23.8 ± 0.7 kcal/mol

reactant: N=C(Br)N1CCNS1
product: N=C=NCCNSBr
barrier: 33.1 ± 0.6 kcal/mol
reaction energy: -6.4 ± 0.6 kcal/mol

reactant: N=C(Br)N1CCNS1
product: N/C(Br)=N\CCN=S
'''

Request.
Copy the lines further up exactly.

Reply.
Calculated reactions, lowest barriers found (electronic energies, gas phase; products apart; closed-shell steps only; machine-learned potential)

**C=C1CC[C@H](O)C[C@@H]1C**

| product | barrier (kcal/mol) | reaction energy (kcal/mol) |
|---|---|---|
| C=C1CCC=CC1C.O | 72.2 ± 0.4 | 13.7 ± 0.4 |
| C=C1CC=CCC1C.O | 74.9 ± 0.4 | 13.4 ± 0.4 |
| C=C(CCC=O)C(C)C | 89.5 ± 0.4 | 13.0 ± 0.4 |
| C=C(CC)C(C)CC=O | 91.0 ± 0.4 | 12.6 ± 0.4 |
| C=C1C[C@H](O)CC[C@@H]1C | 99.6 ± 0.4 | -0.9 ± 0.4 |

---

**C[C@H]1C(=C=O)O[C@H]1O**

| product | barrier (kcal/mol) | reaction energy (kcal/mol) |
|---|---|---|
| CC(C=O)C(=O)C=O | 39.1 ± 0.3 | -33.2 ± 0.3 |
| CC(C=O)C(O)=C=O | 40.4 ± 0.3 | -16.8 ± 0.3 |

---

**CC(CS)N(P)C#N**

| product | barrier (kcal/mol) | reaction energy (kcal/mol) |
|---|---|---|
| CC1CSC(=N)N1P | 48.6 ± 0.6 | -17.0 ± 0.6 |
| C/C=C/S.N=C=NP | 52.8 ± 0.6 | 22.5 ± 0.6 |
| C=CCS.N=C=NP | 56.7 ± 0.6 | 24.4 ± 0.6 |
| CC(CS)N([PH-])C#[NH+] | 64.4 ± 0.6 | 44.4 ± 2.1 |
| CCCS.N#CN=P | 74.3 ± 2.1 | 24.1 ± 0.6 |
| C=CCS.N#CNP | 74.5 ± 0.6 | 22.8 ± 0.6 |
| C=S.CCN(P)C#N | 86.7 ± 0.6 | 29.9 ± 0.6 |

---

**OC/C=C\c1ccccc1**

| product | barrier (kcal/mol) | reaction energy (kcal/mol) |
|---|---|---|
| O[C@H]1C[C@@H]1c1ccccc1 | 68.7 ± 0.4 | 5.7 ± 0.4 |
| C=Cc1ccccc1.C=O | 73.9 ± 2.1 | 18.1 ± 0.4 |

* * *

Computed reactions, easiest found (electronic energies, gas phase; reactants and products apart; closed-shell steps only; machine-learned potential)

reactant: O=N[C@@H](Cl)C1=C[C@@H]1F
product: F.O=NC(Cl)=C1C=C1
barrier: 50.3 ± 0.6 kcal/mol
reaction energy: +9.4 ± 0.6 kcal/mol

reactant: O=N[C@@H](Cl)C1=C[C@@H]1F
product: [O-]/[NH+]=C(/Cl)C1=CC1F
barrier: 50.4 ± 0.6 kcal/mol
reaction energy: -8.4 ± 0.6 kcal/mol

reactant: O=N[C@@H](Cl)C1=C[C@@H]1F
product: ON1[C@@H](Cl)[C@@]12C=C2F
barrier: 58.6 ± 0.6 kcal/mol
reaction energy: +22.0 ± 0.6 kcal/mol

reactant: C=NC(C)C(=C=N)C(C)C
product: CC(C)[C@@]1(C#N)[C@@H](C)N1C
barrier: 34.8 ± 0.7 kcal/mol
reaction energy: -15.4 ± 0.7 kcal/mol

reactant: C=NC(C)C(=C=N)C(C)C
product: C=CN=C.CC(C)C#CN
barrier: 61.8 ± 0.7 kcal/mol
reaction energy: +35.6 ± 0.7 kcal/mol

reactant: C=NC(C)C(=C=N)C(C)C
product: C=N[C@@H](C)[C@@H](C#N)C(C)C
barrier: 66.8 ± 0.7 kcal/mol
reaction energy: -27.2 ± 0.7 kcal/mol

reactant: C=NC(C)C(=C=N)C(C)C
product: C=CC.C=NC(C)C#CN
barrier: 67.7 ± 0.7 kcal/mol
reaction energy: +37.4 ± 0.7 kcal/mol

reactant: N[C@@]1(O)N[C@H]1CF
product: NC(=O)C(N)CF
barrier: 24.3 ± 0.5 kcal/mol
reaction energy: -37.2 ± 0.5 kcal/mol

reactant: N[C@@]1(O)N[C@H]1CF
product: NC(=O)NCCF
barrier: 37.4 ± 0.5 kcal/mol
reaction energy: -42.8 ± 0.5 kcal/mol

reactant: C/C=C1/S[C@@H](C)C[C@H]1C=O
product: C=CC1=CCC(C)S1.C=O
barrier: 61.0 ± 0.7 kcal/mol
reaction energy: +28.2 ± 0.7 kcal/mol

reactant: C/C=C1/S[C@@H](C)C[C@H]1C=O
product: C=CCC(C=O)C(=S)CC
barrier: 65.4 ± 0.7 kcal/mol
reaction energy: +20.2 ± 0.7 kcal/mol

reactant: C/C=C1/S[C@@H](C)C[C@H]1C=O
product: C[C@H]1CC2=CO[C@H](C)[C@H]2S1
barrier: 69.3 ± 0.7 kcal/mol
reaction energy: +2.3 ± 0.7 kcal/mol

reactant: C/C=C1/S[C@@H](C)C[C@H]1C=O
product: C/C=C1/SC(C)C/C1=C\O
barrier: 70.0 ± 0.7 kcal/mol
reaction energy: +6.3 ± 0.7 kcal/mol

reactant: C/C=C1/S[C@@H](C)C[C@H]1C=O
product: C=CCC(C=O)/C(S)=C\C
barrier: 72.9 ± 0.8 kcal/mol
reaction energy: +23.8 ± 0.7 kcal/mol

reactant: N=C(Br)N1CCNS1
product: N=C=NCCNSBr
barrier: 33.1 ± 0.6 kcal/mol
reaction energy: -6.4 ± 0.6 kcal/mol

reactant: N=C(Br)N1CCNS1
product: N/C(Br)=N\CCN=S

Animation with Komotion


Unprecedented, effortless creativity with non-static rigs and non-uniform scaling

Komotion Rigs are not limited, static structures, and they have no reliance on pre-built templates or modules

All Komotion Rigs are inherently non-static rigs, meaning the structure and scale of rigs and chains are completely freeform. Our new approach here opens up completely new creative possibilities, and to demo this, a growing vines effect was created, as shown to the right.

In this example, 5 Komotion Bone Chains were created; each with 10 segments and deformation corrective joints.

Using Non-Uniform Scaling, built-in Spline Controls and FK, Bone Chains could be scaled down to zero, and then freely animated and key-framed with a time-lapse growing effect.

Rigs built with Komotion can be thought of as biological beings in of themselves, that can limitlessly grow, extend and evolve during key-frame animation.

Skeletal animation is completely fluid with all chain controls always usable, maximising creativity, productivity, and quality.


Looking at the 12 Principles of Animation with the Komotion toolset, the growing vines effect shows that Squash and Stretch, and even Exaggeration, can be expressed very effectively with incredibly little effort!

Result: For the Growing Vines, all Rigging, Skinning and Animation totalled 45 minutes!


Completely New Creative Possibilities and Expression

  • Komotion Bone Chains open up completely new possibilities for non-conventional skeletal rigging and animation

  • All Komotion Bone Chains contain built-in: 6-DOF and Static IK/FK, motion paths, Uniform and Non-Uniform Scale and Stretch, pivot pointing, Chain accessory, and even more

  • Re-configure and extend Komotion Rigs and Chains during keyframing

Intuitive and Productive Animation

  • Simple animation with all Komotion Rigs and Chains; all controls are built-into all chains!

  • Innovative singular chains, shapes and colours to maximise productivity and guide users

  • Explore completely new approaches to common challenges with the powerful Spline Knot and Path Controls

  • Mirror and flip rigs and bone chains sets in any direction!

New Animation Controls for
Unique Rigs and Posing


Inverse Chain


All of these Animation Controls can be used with all Komotion Rigs and Chains; even if the chains are linked to other custom rigs.

Free Rig


Inverse Rig

Free FK


Built into every Komotion Bone Chain:

Spline Controls

6-DOF IK/FK Chain Movement

Bone segment uniform/non-uniform scaling and stretching

6-DOF Mirroring and Posing

Chain Accessory

Twist Controllers

Structure Combining Capabilities
